I have this visceral dislike of bumper-sticker moralisers. These are people who go out of their way to advertise what they take to be their own exalted moral sensibilities, but do so at no cost to themselves and without the messy business of having to weigh costs and benefits or to choose between stark alternatives where none is particularly pleasant or easy. It's all form and no substance for these people, and there's no shortage of them around.
Take those who plaster "Save the Whales" stickers on the back of their cars but miss the irony that it's an upmarket Toyota to which they're attaching the thing. Saving the whales is great in principle, but not if it involves forgoing an expensive new Lexus. Far better to bring a lawsuit that has no chance of being enforced.
(a table of results from elsewhere)
'''
Calculated relative energies of isomers, kcal/mol (gas phase, electronic energies; best shapes found; machine-learned potential, ±0.6 kcal/mol)

O=C1CC(Cl)(/C(F)=N\O)CN1  0.0
NCC1(Cl)CC(=O)ON=C1F  7.1
O[C@@]12C[C@@](Cl)(CN1)C(F)=NO2  13.2
NCC(Cl)(C=C=O)/C(F)=N\O  34.3

NC(=O)C1CN=CO1  0.0
NC1(C=O)CN=CO1  19.0
C=NC1OC=C(N)O1  45.6

CC/C(F)=C(/N)C=O  0.0
C=C(F)C(=N)COC  24.7
C=C(F)/C(N)=C\OC  28.7
COC1CC(F)=C1N  31.2
C=[O+][CH-]/C(N)=C(\C)F  68.8

C=C(C)C(=N)/C=C\CO  0.0
C=C(C)C(/C=C\C)=N\O  27.4
C=C/C=C(\NO)C(=C)C  37.1
C=C=CC(NO)=C(C)C  51.0

FC(F)(F)C1=NCCO1  0.0
C/C=N\C(=O)C(F)(F)F  0.9
O=C(N1CC1)C(F)(F)F  16.1

C/N=C/C=C/C#CC(C)Cl  0.0
CC(Cl)C#C/C=C/CC=N  0.7
CC(Cl)C#CC/C=C\C=N  1.0
C[C@@H](Cl)C#C/C=C/[C@H]1CN1  14.7
CC(Cl)C=C=C/C=C1/CN1  20.9
Cl[C@@H]1CC1=C=CC[C@H]1CN1  36.3

C=CC(=O)/C(=C/F)C(=C)C  0.0
C=C(C)/C(=C\F)C1=CCO1  23.7
CC1=C(C2=CCO2)C(F)C1  25.6
C=C(C)/C(CF)=C1\C=CO1  26.9
CC1(C)/C(=C\F)C12C=CO2  47.6

CC(C)N(S)C(C)(O)S  0.0
CCN(S)C(C)(S)OC  11.8
CC[NH+]([S-])C(C)(S)OC  19.8

CC[C@@H]1O[C@H](C)N=C1C  0.0
C/C=N/C(C)C(=O)CC  6.9
CCC1=C(C)NC(C)O1  9.2
C=CNC(C)C(=O)CC  11.4
C/C=N/C(C)=C(/O)CC  14.6
C/C=C(\O)C(C)/N=C/C  18.0

CB1C[C@@H](C)C[C@]1(C)C=O  0.0
CBC[C@@H]1CC(=O)[C@@H](C)C1  5.1
C=C(C=O)CC(C)CBC  24.0
CBCC(C)CC(C)=C=O  24.2
CBCC(=C=O)CC(C)C  28.1
'''
Or what about many of those who announce that we should "Save Darfur"? Nowhere do they tell us how this is supposed to be accomplished. Through the UN, perhaps? But that organisation is famously hostage to the vetoes of the five Security Council members.
It is an organisation that is congenitally unable to stop anything, be it slaughter in Darfur, Bosnia, Rwanda, Zimbabwe, Burma or ... well, you get the idea.
Indeed the only remotely plausible way to stop massacres in Darfur, and indeed just about anywhere else on the planet, is for the US to do something militarily, as it did in Bosnia and Serbia under Bill Clinton (when the Yanks bombed and bombed and bombed some more, all without the imprimatur of the UN, for the information of those who punctiliously assert that only UN-authorised actions are acceptable). But, of course, most people who put "Save Darfur" stickers on their cars would be horrified at the prospect of US military action.
What they mean is that saving Darfur, in the abstract, as a general notion, as some warm, fuzzy abstraction, is a jolly fine idea. So count them in. But if it were to require making unpalatable choices - killing people, propping up the least bad alternatives and so on - well, then stop right there. This is about feeling good about oneself and showing that one cares.
Signing or ratifying the Kyoto Protocol strikes me as comparable. For many it's all about feeling good about themselves, not about looking to see what works, what is possible, how to balance economic growth and people's adaptability against achieving worldwide reductions.
My criticism is much deeper than the well-known fact that Al Gore's Tennessee mansion wolfs down 20 times more electricity than the average American household. Sure, hypocrisy is never all that hard to find. But the more important criticism has to do with whether Kyoto has the slightest prospect of being successful.
A study on the website American Thinker claims that in the seven years between the signing of Kyoto in 1997 and 2004, carbon emissions from countries that signed the treaty rose 21 per cent, while among non-signers they rose 10 per cent. And Australia, until recently a non-signatory, had a slower increase than Canada, a loud, vocal and proselytising signatory. If that's correct, then what exactly is the benefit of Kyoto?
I mean that question seriously, not rhetorically. What good has come from Australia signing up to the thing? (I'm assuming we didn't do it in order to allow ourselves to pump out even more carbon with the other signatories.)
Has anyone else noticed that as soon as the Rudd Government ratified Kyoto and advertised its good intentions, all the heat (if you'll pardon the expression) went out of the issue. It's as though one has only somehow to signal one's on the side of the angels - or at least willing to talk the talk - and that's that. But even a moment's thought is enough to make it clear that whatever the extent of the global warming problem, it is most definitely that: global. And China and India have made their positions clear. (I would say they are defensible positions, too.) They want economic growth. They want to alleviate poverty. If that means 2C or 3C more by the year 2100, so be it.
And both those giant developing countries well know that the West became rich because of cheap energy. Now it's their turn. The gap between their view of what will amount to a fair sharing of the burden of cutting greenhouse gases and the view of the European Union, to say nothing of the US, is so wide, it takes someone wholly divorced from reality to see any prospect of the divide being bridged. As one well-known commentator remarked, "The Kyoto approach is dead and buried". The same person also pointed out the practical flaws in carbon emissions trading schemes.
If you are serious about cutting carbon dioxide emissions, you need to make them more expensive. So you can tax them or you can create a system to ration such emissions. Alas, rationing schemes not only discriminate against new entrants and provide rent-seeking opportunities to those operating the system, they don't really work. We don't set up a complicated alcohol or tobacco rationing system with tradable rights to drink or smoke. We tax these products. The EU carbon trading scheme hasn't worked and won't work. It's more of the form-over-substance charade.
____________
Computed reactant, transition state and product (electronic energies, gas phase; from a machine-learned potential, ±0.6 kcal/mol)

COCC(C)(C)/C=C/S → COCC(C)(C)CC=S ([1,3] hydrogen shift)

Reactant (Å):
C -2.439 -1.845 -0.233
O -1.404 -0.934 -0.513
C -0.953 -0.288 0.652
C 0.206 0.645 0.314
C 0.633 1.337 1.613
C -0.257 1.688 -0.696
C 1.359 -0.187 -0.188
C 1.973 -0.047 -1.362
S 3.320 -0.999 -1.962
H -2.732 -2.302 -1.175
H -3.306 -1.340 0.206
H -2.104 -2.626 0.457
H -0.627 -1.032 1.394
H -1.771 0.293 1.103
H 0.970 0.610 2.354
H -0.197 1.902 2.039
H 1.454 2.026 1.418
H -1.087 2.260 -0.277
H 0.547 2.387 -0.929
H -0.599 1.218 -1.616
H 1.698 -0.963 0.494
H 1.662 0.704 -2.077
H 3.422 -1.810 -0.905

Transition state (Å), 58.5 kcal/mol above it:
C -2.142 -2.057 -0.381
O -1.187 -1.043 -0.585
C -0.821 -0.425 0.625
C 0.232 0.648 0.358
C 0.553 1.324 1.690
C -0.332 1.676 -0.620
C 1.473 -0.027 -0.197
C 2.030 0.195 -1.465
S 2.873 -1.156 -2.041
H -2.371 -2.488 -1.351
H -3.060 -1.653 0.060
H -1.753 -2.839 0.280
H -0.420 -1.171 1.324
H -1.702 0.037 1.093
H 0.947 0.604 2.410
H -0.338 1.781 2.121
H 1.301 2.104 1.549
H -1.249 2.106 -0.215
H 0.377 2.488 -0.779
H -0.570 1.218 -1.578
H 2.203 -0.326 0.555
H 1.856 1.070 -2.082
H 1.867 -1.374 -0.664

Product (Å), at -1.6 kcal/mol:
C -1.814 -1.727 -1.321
O -1.099 -0.547 -1.033
C -0.852 -0.403 0.346
C 0.239 0.639 0.556
C 0.314 0.958 2.046
C -0.085 1.909 -0.225
C 1.600 0.051 0.127
C 1.624 -0.577 -1.230
S 2.056 -2.109 -1.523
H -1.992 -1.745 -2.393
H -2.773 -1.744 -0.795
H -1.236 -2.612 -1.036
H -0.530 -1.362 0.773
H -1.772 -0.098 0.862
H 0.481 0.055 2.635
H -0.613 1.422 2.387
H 1.132 1.649 2.250
H -1.056 2.302 0.080
H 0.668 2.673 -0.027
H -0.126 1.725 -1.295
H 2.332 0.866 0.134
H 1.350 0.066 -2.063
H 1.923 -0.695 0.855

Changing bonds at start, saddle and product (Å; atoms numbered as listed): S9–H23 1.34, 1.72, 2.77; C7–H23 2.72, 1.48, 1.09
____________
You see, if you approached the problem in terms of taxing carbon dioxide, it would become too obvious just how high the costs would be of achieving a 70 per cent reduction (or even half of that). One can't help noticing that despite endless rock concerts, declarations and meetings of the great and the good, very little in practice has been done and global emissions continue to rise.
Meanwhile, the one obvious, clearly beneficial policy that we could adopt in Australia, namely to build nuclear power stations, dare not speak its name in polite Labor circles. This Government won't even sell uranium to India, even though nuclear power is the only remotely plausible way that enormous country will slow the increase of its emissions.
You see, it doesn't matter that India is a democracy, a huge and successful democracy. It hasn't signed the Nuclear Non-Proliferation Treaty, old boy. And rather than weigh the costs and benefits of what to do and then make a hard call, we're going with the bumper-sticker brigade on this one.